Matthew 13:31a "He presented another parable to them, saying, “The kingdom of heaven is like...."
The text is interrupted here by numbers from a calculation:
+++
Computed reactions, easiest found (gas phase, electronic energies; reactants and products apart; from a machine-learned potential)

CCCCC(C)(N)PN

| product | barrier (kcal/mol) | reaction energy (kcal/mol) |
|---|---|---|
| CCCCC(C)([NH3+])[P-]N | 52.6 ± 0.7 | 37.3 ± 0.7 |
| C.CCCC/C(N)=P/N | 89.3 ± 0.7 | 9.3 ± 0.6 |


CC(C)=C(CS)N(C)BN

| product | barrier (kcal/mol) | reaction energy (kcal/mol) |
|---|---|---|
| CC(C)C1(N(C)BN)CS1 | 51.0 ± 0.7 | -1.4 ± 0.7 |
| CN(BN)C1CSC1(C)C | 60.8 ± 2.1 | -2.4 ± 0.7 |
| C=S.CC(C)=CN(C)BN | 76.9 ± 0.7 | 26.6 ± 0.7 |
| CN1BNC(C)(C)C1CS | 91.0 ± 0.7 | -8.0 ± 0.7 |


C#CPCOC.CC(=S)OC#N

| product | barrier (kcal/mol) | reaction energy (kcal/mol) |
|---|---|---|
| COCP=C=CC(=N)OC(C)=S | 29.1 ± 0.8 | -28.4 ± 0.8 |
+++
(end of the data)
Yesterday we considered the concept and reality of God's Kingdom in Matthew 13. God's Kingdom has to do with His royal reign in history, the hearts of men and over the church. Jesus Christ is the embodiment and full manifestation of the Kingdom, being that He is the King who mediates His rule over the Kingdom spiritually right now, awaiting the timing of the Father whereby He will return to begin His physical kingdom. In this period of time the Kingdom can be described as an "already/not yet" reality. That is to say, there are realities of God's Kingdom reign that are happening right now and there are other aspects of it that are yet to come.
Certainly the Kingdom of God can be a very abstract concept to every Christ follower living in this 21st century world where there is digital everything, terrorism, war, famine, disease and suffering. Jesus' choice of communication in Matthew 13 is by way of parables. Parables take us on a journey from what is known to unknown. To explain the immensity of the Kingdom and its influence, Jesus takes his listeners and us to a garden and then a woman's home.
-- numbers from a calculation --
=====
Isomers, calculated energies in kcal/mol (electronic energies, gas phase; best shapes found; ±0.7 kcal/mol)

isomer,energy
C[C@@H]1C[C@@H]2N=C(C=S)O[C@H]12,0.0
CC1CC=NC(=C=S)OC1,16.3
C[C@@H]1C=C[C@@H]1OC(=N)C=S,19.5
C[C@@H]1C[C@@H]2NC(=C=S)O[C@H]12,25.3
C[C@@H]1C[C@@H]2N=C([C]S)O[C@H]12,45.1

---

isomer,energy
O[C@@H]1S[C@@H](Br)N[C@]1(Cl)CS,0.0
O=C[C@@](Cl)(CS)N[C@@H](S)Br,16.4
O[C@H]1SC[C@@]1(Cl)N[C@@H](S)Br,20.7
O=C[C@@](Cl)(CS)[NH2+][C@@H]([S-])Br,40.4

-----

Loss of hydrogen fluoride: 14 computed examples (electronic energies, gas phase; reactants and products apart; closed-shell steps only; from a machine-learned potential, ±0.7 kcal/mol)

reaction energy, barrier in kcal/mol
- FC(S)C1CC1.O=c1ooo[nH]cc1Cl → F.O=[NH+]/C=C(/Cl)C(=O)O[O-].S=CC1CC1: 5, 35
- CC(O)(F)C1CC1 → CC(=O)C1CC1.F: 8, 39
- O=C(O)[C@H]1CO[C@@H](F)N1 → F.O=C(O)C1COC=N1: 10, 40
- C[C@H](F)O[C@@H](S)[C@@](C)(N)F → C/C(N)=C(\S)OC(C)F.F: 18, 41
- C=C(S)O[C@H]([SiH3])[C@@H]([SiH3])[C@@H](O)F → C=C(S)O[C@H]([SiH3])[C@@H]([SiH3])C=O.F: 10, 46
- C[C@](CCl)(C1=CCC1)[C@H](O)F → CC(C=O)(CCl)C1=CCC1.F: 12, 47
- C=C(F)N(C)C(=N)F → C=C(F)N(C)C#N.F: 13, 53
- C[C@]1(F)OC[C@]1(CO)ON → C=C1OCC1(CO)ON.F: 22, 56
- CC(O)(F)C1CC1 → CC(O)=C1CC1.F: 31, 61
- C=CC(F)(CC)C(C)=N → C=C/C(=C\C)C(C)=N.F: 12, 62
- C=C(O)[C@](C)(Cl)C[C@](C)(F)Cl → C=C(Cl)CC(C)(Cl)C(=C)O.F: 15, 64
- C/C=C(\N)P(CC)CCCF → C=CCP(CC)/C(N)=C/C.F: 13, 64
- C=C[C@H](F)[C@@]1(O)CO1 → C=C=CC1(O)CO1.F: 24, 71
- C[C@]1(F)C[C@H]2OCO[C@@H]1O2 → CC1=C[C@H]2OCO[C@@H]1O2.F: 20, 74

-----

Computed reactant, transition state and product (electronic energies, gas phase; from a machine-learned potential, ±0.6 kcal/mol)

C=CCC1=CCN1 → C=CCC(=N)C=C (ring opening)

16
reactant, positions in Å
C 0.703 -0.922 -1.983
C 1.534 -0.970 -0.944
C 1.241 -0.453 0.439
C -0.101 0.158 0.618
C -1.232 -0.121 1.291
C -1.845 1.160 0.782
N -0.593 1.339 -0.028
H 0.997 -1.325 -2.942
H -0.274 -0.469 -1.902
H 2.516 -1.413 -1.069
H 2.007 0.282 0.708
H 1.341 -1.267 1.159
H -1.595 -0.962 1.858
H -1.981 1.943 1.528
H -2.734 1.077 0.158
H -0.075 2.189 0.170

16
transition state, 29.8 kcal/mol above the reactant
C 0.875 -0.970 -1.977
C 1.597 -0.951 -0.858
C 1.169 -0.348 0.456
C -0.206 0.233 0.464
C -1.356 -0.137 1.128
C -2.091 1.082 1.067
N -0.565 1.351 -0.231
H 1.265 -1.436 -2.871
H -0.105 -0.519 -2.027
H 2.580 -1.407 -0.854
H 1.880 0.440 0.730
H 1.245 -1.106 1.237
H -1.709 -1.109 1.431
H -1.700 1.958 1.561
H -3.158 1.118 0.862
H 0.191 2.048 -0.278

16
product, -18.4 kcal/mol relative to the reactant
C 0.578 -1.088 -1.748
C 1.350 -1.112 -0.662
C 1.284 -0.124 0.472
C 0.055 0.748 0.439
C -1.217 0.076 0.790
C -2.389 0.711 0.853
N 0.054 1.987 0.127
H 0.698 -1.826 -2.526
H -0.188 -0.335 -1.886
H 2.104 -1.883 -0.568
H 2.178 0.502 0.460
H 1.302 -0.675 1.417
H -1.158 -0.984 1.004
H -2.448 1.767 0.633
H -3.294 0.184 1.119
H 1.000 2.296 -0.088

Bond lengths, start to saddle to product (Å; atoms in order): C6-N7 1.50, 2.02, 2.85


CC(COS)OON → CC(O)COS[NH2+][O-]

17
reactant, positions in Å
C 0.107 1.454 -1.371
C 0.249 0.453 -0.244
C 1.391 -0.511 -0.489
O 1.619 -1.334 0.655
S 1.057 -2.883 0.551
O -0.913 -0.358 -0.113
O -1.965 0.509 0.500
N -2.042 0.236 1.841
H 0.990 2.091 -1.431
H -0.762 2.083 -1.201
H -0.019 0.934 -2.320
H 0.432 0.961 0.709
H 1.188 -1.128 -1.367
H 2.304 0.063 -0.654
H -0.258 -2.633 0.670
H -2.256 -0.750 1.949
H -1.139 0.426 2.267

17
transition state, 16.1 kcal/mol above the reactant
C -0.186 1.263 -1.862
C -0.046 0.637 -0.486
C 1.298 -0.070 -0.346
=====
Point of Application:
When we consider the powerful message being communicated by Jesus in these two parables, here is what we realize: The Gospel of the Kingdom as unlimited potential in whom it can affect.
The immensity of the Kingdom
Matthew 13:31-32 reads - "He presented another parable to them, saying, “The kingdom of heaven is like a mustard seed, which a man took and sowed in his field; 32 and this is smaller than all other seeds, but when it is full grown, it is larger than the garden plants and becomes a tree, so that the birds of the air come and nest in its branches.” Simon Kistemaker points out in his book "The Parables", page 53, that Jesus is alluding to Old Testament passages such as Daniel 4:12; Ezekiel 17:23 and 31:26 in the telling of the parable. Whether we are referring to a pagan king's kingdom like Nebuchadnezzar's Babylon in Daniel or Israel itself in Ezekiel's passage, both have in common the fact that they were established and owed their existence to the Sovereignty of God. We won't go into all the history of each, but both started out small: Babylon beginning as a tower in Genesis 11 and Israel coming forth from Abram in Genesis 12.
But way beyond those allusions, Jesus' whole point is to demonstrate that we cannot judge the effectiveness nor size of the Kingdom by the way it appears now. Simon Kistemaker comments: "The tree has not yet reached maturity; it is still growing. We look at the phenomenon of the growing tree and know that God is at work developing His kingdom." Certainly now the Kingdom of God is expanding through the evangelization efforts of the church. Even when Jesus returns and sets up His earthly Kingdom, no doubt the Kingdom will enter into a new stage - a visible Kingdom stage. However it will not reach its full bloom until the final judgment, when Christ hands over the Kingdom to the Father and the glory of God covers the heavens and the earth and all things are made new. (Habakkuk 2:14; 1 Corinthians 15:23-28; Revelation 21-22).
Unrelated to the article above, a data listing:
/*
Calculated relative energies of isomers, kcal/mol (electronic energies, gas phase; best shapes found)

isomer,energy
CCC1=CCOCSC1=O,0.0
CCC(=C=O)C1COCS1,11.7 ± 0.7
CC/C(C=O)=C/COC=S,12.2 ± 0.7
CC/C(C=O)=C\COC=S,13.0 ± 0.7
C=C(SCO)C(=C=O)CC,16.1 ± 0.7
CCC(=C=O)/C=C/OCS,26.4 ± 0.7

isomer,energy
C=CC(F)(CC)C(C)=N,0.0
CC[C@]1(F)C(C)=N[C@H]1C,4.0 ± 0.6
C=CC(F)(CC)C(=C)N,4.9 ± 0.6
C=C[C@]1(CC)N[C@]1(C)F,15.7 ± 0.6

isomer,energy
C/C=N\C(=O)Br,0.0
BrC1=NCCO1,8.1 ± 0.4
O=C(Br)N1CC1,15.8 ± 0.4

isomer,energy
CC#CC(C)(C)C(=O)S,0.0
CC#CC(C)(C)C(O)=S,4.2 ± 0.6
CC1=C=C(C)C(C)(S)O1,37.9 ± 0.6

isomer,energy
CPCP(CN)C(C)C,0.0
CC(C)P(CN)CCP,6.5 ± 0.6
CC(C)[PH]1(CN)CC1P,57.8 ± 0.6

isomer,energy
C=CC(=O)OCC,0.0
C=C=C(O)OCC,43.8 ± 0.3
C=C[C-](O)/[O+]=C/C,66.6 ± 2.0
*/
The influence of the Kingdom
Matthew 13:33 "He spoke another parable to them, “The kingdom of heaven is like leaven, which a woman took and hid in three pecks of flour until it was all leavened.” Now Jesus moves from the garden to a woman's home. The mustard plant becomes the largest plant in a garden, despite the fact it's seed form is comparatively insignificantly small. In His second parable here, the parable of the leaven, Jesus compares the Kingdom to a woman making bread.
The concept of leaven has to do with taking a piece of fermented dough, like sour dough bread, and adding it to a flour mixture until that mixture too was affected and began to rise. When we lived in Pennsylvania, we had what was called "friendship bread" which was similar in thought to what Jesus is communicating. Someone would pinch off a piece of the dough of friendship bread "called a starter" they had and give it to you. That starter would then require you adding certain things to it in a plastic bag over a period of ten days. Over that time period, the bread would grow in size and then on the tenth day, you would pinch off a portion and bake the rest. Then as an act of "friendship", you would pass on the portion to someone else to start the whole cycle once again.
Whenever a leavened piece of bread was placed in a flour mixture in ancient Israel, a typical batch would yield enough to feed dozens of people. Such leavening techniques were used by the Jews for centuries. Jesus' useage of this idea would had been immediately familiar to his listeners.
The Kingdom of God has more influence and pull than we realize. We so often operate in the visible realm, not factoring in the fact that God is Sovereign and that His kingdom influence ranges far beyond the immediate moment. In relating both the parable of the mustard seed and the parable of the leaven (or yeast), Simon Kistemaker notes: "In the parable of the mustard seed, Jesus makes known the extent and outward spread of the Kingdom. In the parable of the yeast, Jesus focuses attention on the internal power of the kingdom that leaves nothing unaffected.
Closing thoughts
When we consider the powerful message being communicated by Jesus in these two parables, here is what we realize: The Gospel of the Kingdom as unlimited potential in whom it can affect. No matter how difficult things may get, no matter how slow things may move at a given time and no matter how seemingly small the outcomes of current efforts, God's Sovereign Kingdom agenda will prevail and those whom He looks to affect for the purpose of believing on Him as their Savior and Lord will be accomplished. The Gospel is so worth it, because Jesus is. May we be ever faithful in telling as many people as possible about Jesus Christ.